Given:
____________
Partners for N#C/C=C\N: lowest computed barriers found (gas phase, electronic energies; relative to separate molecules; machine-learned potential)

| partner | products | barrier (kJ/mol) | reaction energy (kJ/mol) |
|---|---|---|---|
| formonitrile oxide | N/C=C\c1ncno1 | 51 ± 2 | -242 ± 2 |
| aniline | N#C[C@H]1[C@@H]2C=C[C@@H](C(N)=C2)[C@H]1N | 164 ± 4 | +44 ± 4 |
| imidazole | N#CC[C@H](N)[C@@H]1C=NC=N1 | 155 ± 3 | +11 ± 3 |
| silane | N/C=C\C=N\[SiH3] | 209 ± 2 | -104 ± 2 |
| hydrazine | N#CCC(N)NN | 163 ± 2 | -69 ± 2 |
| 1-methoxybutadiene | C=CC[C@H](OC)[C@H](C#N)C=N | 166 ± 3 | -42 ± 3 |
| phenol | N=C(/C=C\N)C1C=CC=CC1=O | 122 ± 4 | +39 ± 4 |
| 1,3-butadiene | N#C[C@H]1CC=CC[C@H]1N | 116 ± 3 | -146 ± 3 |
| furan | N#C[C@H](C=N)[C@@H]1C=COC1 | 184 ± 3 | +9 ± 3 |
| phosphaethene | CPC(C#N)C=N | 67 ± 2 | -94 ± 2 |
____________

Exercise:
Write out the line above that has "N/C=C\c1ncno1".

Solution:
| formonitrile oxide | N/C=C\c1ncno1 | 51 ± 2 | -242 ± 2 |

The Second Monte Verita Colloquium Fundamental Problematic Issues in Turbu lence was held in Monte Verita, Switzerland, on March 23-27, 1998. The main goal of the Colloquium was to bring together in the relaxed atmo sphere of Monte Verita a group of leading scientists (consisting of representatives of different generations) and to discuss informally and free of the influence of funding agencies and/or other "politics" of nonscientific nature the basic issues of turbulence. The intention was to put major emphasis on the exposition of the problematic aspects and discussion(s) - not mere...
The Second Monte Verita Colloquium Fundamental Problematic Issues in Turbu lence was held in Monte Verita, Switzerland, on March 23-27, 1998. The main...
It is evident, that for a number of ecological and technical problems in rivers and lakes a better knowledge of sediment transport and sedimentation is needed together with the ability to predict and simulate sediment behaviour. On the other hand, a stagnation of research in these topics could be observed in the last decades. At the Symposium an attempt was made to present new results in mathematics and natural sciences relevant for the sediment problem. New strategies were discussed to tackle the complexity of the problem. Basic theoretical research and laboratory experiments alone are...
It is evident, that for a number of ecological and technical problems in rivers and lakes a better knowledge of sediment transport and sedimentation i...
The GAMM Committee for Scientific Computing organizes workshops on subjects in Scientific Computing. These workshops are intended to bring researchers from engineering application and mathematical theory together, to provide a platform for discussion and scientific exchange and to further new research fields. st The series of such workshops was continued in 1995, October 12-13, with the 1 GAMM-Seminar at ICA Stuttgart on the special topic "Modelling and Computation in Environmental Sciences" at the Institute for Computer Applications, Universitiy of Stuttgart. The seminar was attended by 75...
The GAMM Committee for Scientific Computing organizes workshops on subjects in Scientific Computing. These workshops are intended to bring researchers...
A collection of contributions on a variety of mathematical, physical and engineering subjects related to turbulence. Topics include mathematical issues, control and related problems, observational aspects, two- and quasi-two-dimensional flows, basic aspects of turbulence modeling, statistical issues and passive scalars.
A collection of contributions on a variety of mathematical, physical and engineering subjects related to turbulence. Topics include mathematical is...
Die Modellierung hat sich in den letzten Jahrzehnten als ein selbstandiges Arbeitsgebiet herausgebildet. Sie kann als Weiterverarbeitung der in der Erkundung gewonnenen Daten beschrieben werden, wobei haufig prognostische Aussagen angestrebt werden. Die Moglichkeit und wirtschaftliche Bedeutung der Prognose auf der Basis von Wissen im erkundeten und von Expertenvorstellungen im nicht erkundeten Bereich waren dabei entscheidend fur die Verbreitung der Modellierung als eigenstandiges, interdisziplinares Arbeitsfeld. Die dargestellten Methoden konnen als Einstieg in die numerische Modellierung...
Die Modellierung hat sich in den letzten Jahrzehnten als ein selbstandiges Arbeitsgebiet herausgebildet. Sie kann als Weiterverarbeitung der in der Er...